AWT « Applet « Java Swing Q&A

1. AWT in an Applet

Actually, I finally figured it out... I called paintAll() after adding the component and now it works just fine. I knew to focus on repainting the components because hitting reload in Netscape would show the component's correctly. New question: I have a chart, I want to draw to the chart after it's do I do this?

3. which component best suits a word processing applet in awt?

Hi javalovers ! We have a special requirement to create a word processing applet using AWT only as the client denies any plug-ins for swing. Basically I should be able to achieve multiple fonts as the user enters text.The entery point of text and the display area both being one and the same component.I tried with textarea but it doesnt support ...

4. AWT Applet to Application conversion

I'm currently doin a project which involves the movement of icons around a map and the ability to zoom in on them. This is currently done on an applet which is converted to a application/ frame. My problem is that I wish to have menubars in the frame without placing them in the main function, so that when i use the ...

5. ToolTipText Code for AWT and Applet

6. hotkeys in applets using awt

I want to create a menu with hotkeys in applet using AWT only. I have 2 frames , the top frame contains the applet(menu).I have used PopupMenu passing MenuShortcut in the conmstructor/calling the setShortcut method of MenuItem. Tho' it displays the short cut key in the PopupMenu( ctrl-C) but does nothing when the shortcut key is pressed. I have added ActionListener ...

7. Swing and AWT in an Applet

8. Swing / AWT / Applet

9. AWT Applet

There are no content panes in AWT, you just work on the applet itself. So just replace "container" with "this" (or omit "container." altogether). As for borders, technically there is no support for borders in AWT - it's a Swing something. However, you could possibly mimic their behaviour. Step 1 is overriding the getInsets method, to include the border's insets. Second ...

10. AWT Applet vrs SWING applet

I am learning "Swing by example" by translating an good working simple AWT applet into a Swing Applet. To keep it very simple (and understand the basic first) I only add a button to an applet_surface and a button_actionlistener to that button. Now i'm running to a brick wall... seems like I can not find a solution why my Swing applet ...

11. JApplet Problem

// import java.awt.*; import javax.swing.*; public class NewClassApplet extends JApplet { public void init() { JButton jb = new JButton("Send"); // This is useless here. //jb.setVisible(true); JPanel panel = new JPanel(); panel.add(jb); getContentPane().add(panel); // An alternate approach: //getContentPane().add(panel, "Last"); } public void paint(Graphics g) { // One of the few times you need to call // "super" ...

12. How to clear cache of an Applet/JApplet

13. how to solve capital country program in java applet

hi i wrote java applet country capital program .in which user will enter the the country name in one text field and their capital will be seen on another text field .for the time .I kept all country in one string array and capital on another string array.But i want to access capital country from file and then read it to ...

14. Applet works on Windows, Ubuntu and Mac, but not on Redhat and Fedora

Hi, I am having an applet which uses AWT and has a functionality of opening up a web page dynamically. The applet also has its own menu bar. This functionality works fine on Windows, Mac and Ubuntu client machines, but the menu bar goes away when I open the web page using same functionality on Redhat 5 and Fedora 9 client ...

15. Create Windows, Applet & Swing

16. problem with directing java code to applet

hi all.. i have a task to do, where 1. its displays the number of files in a directory as radio buttons(text files). 2. allows user to choose from those 3. on the selected file's data i need to do check the numbr of colmns it has, i finally need to plot a graph from the file data 4.text file data ...

17. Run Applet From GUI?

I think it's a clunky approach to a non-problem. In the worst case, which is if the applet is contained in a third-party jar, one could construct an instance of the Applet, invoke its init() method and add it to a Frame (or for a JApplet, set its contentPane to be the contentPane of a JFrame). If the source is available, ...

18. Change Applet to Swing

Is this your code or did you obtain it from an online or other source? edit: I looked at the code and it's all AWT code. There's no automatic way to translate this to Swing. Your solution is to study the Swing tutorials, learn Swing and re-code this as a Swing application. Much luck!

19. Connecting two Applets/JApplets

Is there a way to connect two java applets i.e. i want to call another applet program from one. IT GOES LIKE THIS !!! i made a JApplet program in which there are few buttons and whenever a user clicks a button, the related JApplet program should open. How should i do it.... Pls help:(

20. Card memory game applet.

Hello, I'm trying to build a card memory game in an 8 by 6 Gridlayout to have 48 cards in total which you have to find the pairs. The cards are in a 2d array which is also 8 by 6. I can get the pairs to appear on the GUI no problem, but the problem is that the pairs appear ...

21. Java Cards Applet

I am working on a simple applet (as practice, i'm new to java applets), but whenever i load the web page, nothing appears (im pretty sure my html tag is good). there are no errors that are obvious to me, but, as i said i'm new to java applets and there is probably an obvious error. does anyone have an idea ...

22. Changing application to applet

Kind of off topic... I am currently drawing on a JPanel with a JComponent holding an image. The parent component is a JFrame. How easy is it to switch the JPanel to JLayeredPane, and the JFrame to JApplet? Just curious, because I am going to eventually have to do it. (I am using the Netbeans GUI builder, so is there something ...

23. Applet Disorganize

24. applet

import java.awt.*; import java.applet.*; public class a extends Applet { Image q; public void init() { q=getImage(getCodeBase(),"red.png"); } public void paint(Graphics e) { e.drawImage(q,200,290,this); } } i hav written this program but it is not showing any red image it is not showing any thing in applet how can i load the icon.png from a folder do i hav to set ...

Request.
Write out the material further down again, unchanged.

Material.
[1,3] shift of a group, calculated barrier and reaction energy (gas phase, electronic energies; closed-shell steps only; from a machine-learned potential)

(barrier, reaction energy; kcal/mol)
C#COC(=S)OC=C=C | C#COC(=S)C(=C)C=O | 45.8 ± 0.7 | -29.6 ± 0.6
C/C(F)=C(/C)C(N)F | C/C(=C\F)C(C)(N)F | 79.4 ± 0.6 | -0.5 ± 0.6
S=C1OCSC2C(Cl)=C12 | S=C1OCSC12C=C2Cl | 39.3 ± 0.7 | -8.2 ± 0.6
C#CC[SiH2]NC | C=C=C[SiH2]NC | 40.3 ± 0.4 | -2.8 ± 0.4
CNC(C=S)(C=C=O)OC | CN/C(C=S)=C/C(=O)OC | 22.1 ± 0.7 | -36.9 ± 0.7
CN/C=C/N(C)OC | C/N=C\C(NC)OC | 35.4 ± 2.1 | -32.1 ± 0.6

Reply.
[1,3] shift of a group, calculated barrier and reaction energy (gas phase, electronic energies; closed-shell steps only; from a machine-learned potential)

(barrier, reaction energy; kcal/mol)
C#COC(=S)OC=C=C | C#COC(=S)C(=C)C=O | 45.8 ± 0.7 | -29.6 ± 0.6
C/C(F)=C(/C)C(N)F | C/C(=C\F)C(C)(N)F | 79.4 ± 0.6 | -0.5 ± 0.6
S=C1OCSC2C(Cl)=C12 | S=C1OCSC12C=C2Cl | 39.3 ± 0.7 | -8.2 ± 0.6
C#CC[SiH2]NC | C=C=C[SiH2]NC | 40.3 ± 0.4 | -2.8 ± 0.4
CNC(C=S)(C=C=O)OC | CN/C(C=S)=C/C(=O)OC | 22.1 ± 0.7 | -36.9 ± 0.7
CN/C=C/N(C)OC | C/N=C\C(NC)OC | 35.4 ± 2.1 | -32.1 ± 0.6